Bear Precautions and Safety

By Simon Lockwood, Expert Reviewer for Repellent Guide
published: Aug 01, 2017 | updated: Aug 01, 2017
Imagine you are camping in the backwoods of Canada, and you have settled in for the night. Suddenly, there comes a ruckus from outside your tent. Pots and pans clatter to the ground. A bear has just tried to get to the food stored in the boxes under the pile of pots and pans being used to alert the camp to just this situation. Immediately, your training kicks in, and along with the other members of your group you begin screaming and yelling in an effort to scare the bear away. Out of the darkness comes a single, terrifying, growl. Then silence. The minutes tick past. And everyone is thinking the same thing – someone needs to go out there and set the pots and pans back up on top of the food in case the bear comes back.
Bears are probably some of the least understood animals in the world. They have often been portrayed as vicious carnivores, out for their next meal of meat. In reality, bears are herbivores, happy to eat berries just as much as scavenge the remains of some other carnivore’s kill. They are fiercely territorial, however, and invading a bear’s territory is a recipe for disaster. But by understanding more about bears, how to avoid them, and what to do when one is encountered, it is possible these animals will leave you in peace and neither you nor they will be injured in any serious manner.
Bears tend to avoid humans, although food and other scented items are a good way to attract them. In your campsite or cabin, make sure food is properly stored and secured in such a way that bears cannot get to it. This means that in the wilderness, a bear bag is used to secure food in a tree – but away from the trunk. If a car is available, place food in the car and ensure the campsite is cleaned up of anything that has a scent to it. Yes, this means toothpaste and deodorant. Even if a bear is not interested in eating what it smells, the smell alone may be enough to attract it to your campsite, and that could lead to an unwanted bear encounter. An easy way to deter bears from seeking out human food is to not feed them to begin with. Once they associate people with free meals, even if that meal is from a garbage can, they will be less shy about approaching a campsite or cabin, which could lead them to hurt someone in their search for their next free meal.
As bears tend to avoid humans, traveling in groups when out on the trail is the best way to avoid any unwanted visits from a bear. Making plenty of noise (talking, shuffling, etc.) will help alert any bears in the area to the human presence, and they are likely to steer clear of the trail that you and your companions are using. Make sure that small children are kept close to the group – they should not be allowed to run ahead or fall behind because they would be an easy target for a bear caught unawares to the human presence. As long as you are out having a good time on your hike, enjoying the company of friends – never alone – there should be no cause for concern from bears because they will try to avoid the people on the paths. Do not go off of the set paths in search of bears, because coming across one unexpectedly could be a recipe for disaster. Stick to the established trails and just enjoy the scenery, forgetting that you are in bear country, and you will have nothing to worry about.
Should you encounter a bear, there are certain things you should, and should not, do. First off, do not panic. Yes, it is a scary situation, but if you panic you will not think clearly and you are likely to make a mistake. Make yourself and your group as large as possible. If the bear thinks it is up against something bigger than itself, it is likely to back down. Make as much noise as possible, waving things around. This will scare the bear, and make him think twice about pursuing an attack. Bears do not want to attack humans or hurt anything if they do not have to. Remember, they are solitary but territorial, and if you have come into their territory they will want to know why and may fight for it. But if you are bigger and scarier than they are, they will temporarily concede the territory, backing down and retreating to a safe distance while you pass through and carry on.
If a bear actually does attack you, do not fight back. Chances are the attack is more just to scare you away, and the bear does not intend any mortal harm to you. As you should be in a group, the rest of your group should continue to make noise to scare the bear away and then get you the help you need.
If you do anything to further enrage the bear, like fight back, there is a chance that he will become more aggressive and try to do you more harm. Special pepper sprays may be used as a last resort and should be directed at the bears face from at least 10-20ft away. See our reviews of the best bear repellents.
<<<
Calculated reactions, lowest barriers found (electronic energies, gas phase; products apart; machine-learned potential)

{
 "reactant": "CC(C)(C)C1=CC(O)C1",
 "reactions_kcal_mol": [
  {
   "product": "C=C(/C=C/O)C(C)(C)C",
   "barrier": 28,
   "reaction_energy": -7,
   "error": 1,
   "type": "ring opening"
  },
  {
   "product": "C=C(CC=O)C(C)(C)C",
   "barrier": 73,
   "reaction_energy": -13,
   "error": 1
  },
  {
   "product": "C/C(=C\\C=O)C(C)(C)C",
   "barrier": 76,
   "reaction_energy": -17,
   "error": 1
  },
  {
   "product": "CC(C)(C)C1=CC=C1.O",
   "barrier": 82,
   "reaction_energy": 49,
   "error": 1,
   "type": "loss of water"
  }
 ]
}

{
 "reactant": "O=CC1=CC(CC(=O)O)C1",
 "reactions_kcal_mol": [
  {
   "product": "C=C(C=O)/C=C/CC(=O)O",
   "barrier": 34,
   "reaction_energy": -9,
   "error": 1,
   "type": "ring opening"
  },
  {
   "product": "C=C(C=O)/C=C\\CC(=O)O",
   "barrier": 39,
   "reaction_energy": -6,
   "error": 1,
   "type": "ring opening"
  },
  {
   "product": "O=C[C@@H]1C[C@H]2CC(=O)O[C@H]21",
   "barrier": 58,
   "reaction_energy": -9,
   "error": 1
  },
  {
   "product": "C=C(O)OC1(C=O)C=CC1",
   "barrier": 64,
   "reaction_energy": 38,
   "error": 1,
   "type": "[3,3] sigmatropic shift"
  },
  {
   "product": "CC1C=C(C=O)C1.O=C=O",
   "barrier": 77,
   "reaction_energy": -5,
   "error": 1,
   "type": "loss of carbon dioxide"
  },
  {
   "product": "O=C(O)CC1=C/C(=C/O)C1",
   "barrier": 79,
   "reaction_energy": 9,
   "error": 1,
   "type": "[1,5] hydrogen shift"
  },
  {
   "product": "O.O=C=CC1C=C(C=O)C1",
   "barrier": 83,
   "reaction_energy": 40,
   "error": 1,
   "type": "loss of water"
  }
 ]
}

{
 "reactant": "CSC1=CC(c2cccs2)C1",
 "reactions_kcal_mol": [
  {
   "product": "C=C(/C=C\\c1cccs1)SC",
   "barrier": 38,
   "reaction_energy": -5,
   "error": 1,
   "type": "ring opening"
  },
  {
   "product": "CSC1=C[C@@H]2[C@H]1[C@]21CC=CS1",
   "barrier": 85,
   "reaction_energy": 39,
   "error": 2
  },
  {
   "product": "CS[C@H]1[C@@H]2[C@@H](c3cccs3)[C@H]12",
   "barrier": 88,
   "reaction_energy": 22,
   "error": 1
  }
 ]
}

{
 "reactant": "CSC1C=CC1",
 "reactions_kcal_mol": [
  {
   "product": "C=C/C=C/SC",
   "barrier": 29,
   "reaction_energy": -14,
   "error": 1,
   "type": "ring opening"
  },
  {
   "product": "C1=CCC1.C=S",
   "barrier": 45,
   "reaction_energy": 28,
   "error": 1
  },
  {
   "product": "C=CC/C=[S+]/[CH2-]",
   "barrier": 78,
   "reaction_energy": 27,
   "error": 1
  }
 ]
}
>>>
Bears generally just want to be left alone. It is rare for humans to encounter bears, and when it does happen it is usually a bear running away from the human. As long as your campsite is kept free of scents (especially food, but anything with an unnatural smell), bears should not enter into your sleeping area. They may lumber past as you sleep, but you will never know they were there. While out hiking, make sure you are in a group of people that is making noise to alert bears to the presence of humans. They will try to stay away, and you should not go looking for them. If a bear is encountered, stand firm and make yourself and your group as big and loud as possible in an effort to show the bear that you are bigger than he is – he should back down and retreat. If the bear does attack, do not provoke the bear, which could cause him to turn a simple scare tactic into a full-on mortal attack.
Bears are marvelous creatures that should be admired – if you see one – from a distance. Leave them in peace and follow these simple guidelines, and the bears will leave you in peace to enjoy nature and the outdoors.